Page 5 of The HellBeast's Soul
“Hey!” My brother and I both argued, before punching each of the Pocong brothers at the same time and doing more this time than just forcing them back, as both hit the ground at the same time.
As for Asher, his hands both became engulfed in flames with the click of his fingers, before he hammered those flaming fists into an oncoming Drude. This Demonic race of beings were known as malevolent nocturnal Demons and could be responsible for creating nightmares. They also had the ability to trap others in their dreams, using it as a very effective weapon. However, thankfully for us, like this, they were nothing more than brute strength thrown our way, as they had lost the ability to control a dream state. Or they would have been able to use that same power to control their summoning jailor and well. If this were the case, then I doubt they would have been wasting their time fighting us.
The Drude, with its typical Demonic appearance having cracked, rock-like skin, now barely shown in the ghost-green figures they had become. Like all the once-living beings that now stood a bare shimmering-green shell of their former selves. A small army that surrounded us, just waiting for Niniane to stop toying with us by sending them in one by one, making the spectacle last before trying to show us as weak before the killing blow. She wanted us worn out and barely standing before we were killed off one by one.
She wanted us on our knees before her, so she could bask in her own glory as the crowd fed her vile ego while she showcased her victory to an arena full of Hell’s most influential. She wanted the champion of the Summoner Games to suffer with the death of his kin.
She wanted all to watch the fall of Hell’s notorious, HellBeast King.
Well, she wasn’t going to get it easily, for by the time this battle was over, the only fables told of our deaths would have us going down as legends. For the strength of our will to live, despite unbeatable odds, would be the only tale told of this day.
The tale of valor and courage.
But most of all…
The story of a brother’s sacrifice.
“Oh goodie, look what new pet the bitch got for us to play with,” Marcus said, dripping with sarcasm.
“How the fuck did she bag herself a Devourer?” Orth said as the big bastard of a Demon barged his way through the other glowing green souls, so as he could be the next to charge. He had thick, overly long arms and looked slightly different to any Devourer I had seen before. In fact, he looked more like some crazed scientist’s failed project and Mary Shelly’s Frankenstein’s monster came to mind.
It looked to be ten feet tall, with its arms as thick as its thighs. Its hands had been replaced by giant spiked maces that were held into place with crude iron pins driven deep into its toughened, thick skin. It made me wonder what color it was before its soul had fallen prey to this bitch of a soul collector.
Well, whatever it was, it had been crudely modified regardless. and long before Niniane had gotten her hands on him. Because Devourers didn’t typically have strips of metal plates hammered over their eyes, nor did they have razor wire wrapped in between rows of their teeth for that extra mean bite. I would have wondered how the thing found us at all, but then I noticed the way it tried to lift its head higher in the air as if trying to scent our position. I say try, because one of its huge horns had been sawn off and chained to the one on the other side, making it too weighty for it to hold its head up straight.
Oh yeah, this poor bastard had been fucked with alright, making him a Gods be damned abomination, even for Hell.
“Leave him to me,” Asher said, rolling his massive shoulders before he suddenly punched two of his flaming fists to the ground. The muscles on his arched bare back tensed before a popping sound could be heard, as if a giant was cracking his knuckles. Then with an almighty roar, boned blades emerged from the sides of his forearms, that looked to be serrated and most helpful of all… deadly.
Although just how deadly against something that technically didn’t have an actual body to bloody, was anyone’s guess. As hitting these guys was like making an impact against vapor. Your hand went through, and it was enough to cause damage, but it wasn’t enough for that shit not to just form back to itself.
Although something happened when Marcus fought with his powers, as he managed to throw out a hit with his staff, knocking the Draugr Demon he was fighting to one side, before stabbing it in where the heart would be. It then burst into a cloud of green fire before it was sucked back into form and its flaming soul snaked back into where the book floated before Niniane. The bitch was sitting high up in her perch like some malevolent bird, her outfit only adding to the apt statement, seeing as it was a dress made of long, oily, green feathers.
As for the Demon Marcus had been able to dispatch, the Draugr, were a race of Demon usually reserved as guards in the lower levels of Hell, and were known to most of Hell as once famously guarding the mighty beast, Abaddon. That was before his mortal counterpart was found in Adam.
But these seven-foot-tall Demons weren’t so easy to fight against, despite Marcus’s precise attack. And from the looks of things, there were quite a few left of them in the ranks, waiting for their turn to attack. Their hairless heads, floppy ears, over pronounced cheekbones and horned chins were seen easily over the height of most of the others.
“Well, that’s a good sign, these fuckers can be killed after all,” Marcus said grinning, before we all looked to Niniane who was laughing in her evil, shrill way, just as the very same soul rose from the book and returned good as new once more. Or as good as a controlled Summoned soul could be.
“You were saying, Pencil Dick?” Orth commented before lashing out at two more ghostly figures that got close enough.
“Yes well, I don’t see you being as effective as I am,” Marcus commented dryly after hitting them both in the heart, once more sending them back to the book. Then my brother punched his fist through a flaming Ukobatch’s chest, ripped out his ghostly heart, and squeezed it until it evaporated into green smoke between his fingers. This meant that like Marcus’s previous victims, the dwarfed sized Demon also burst into vapor the moment its heart was destroyed, before floating back toward the book.
“You were saying?” Orth said with a shit-eating grin. Marcus scoffed at this before turning back to fight the next wave sent our way. And so, it continued, now with us having something to aim our attacks on, as taking out their hearts may not have killed them, but it took them out long enough that it at least thinned the onslaught of her army. But like the Draugr, there were more than just one Ukobatch in the crowd. It was unsurprising really, not when the Ukobatch were easy to come by, given they were known as a workforce in Hell. They were usually put to work in hot environments, due to their flame-resistant skin.
Speaking of which, the modified Devourer Asher was still fighting, was not, and he howled when Asher finally got close enough to, like my brother, punch his flaming fist through his chest and ripped out his much larger heart.
But the victory was short lived, as wave after wave of Demons from all walks of Hellish life continued to come at us. There were Dzoavits, ogre-like Demons known in Shoshonean mythology whose stories included atrocities like kidnapping children and eating them. If legend was correct, the terrorizing Dzoavits had been lured into the Devil’s hole and trapped there. Which sounded correct considering the Devil’s hole was a known to hold a now dormant portal into Hell. Hence the name of the geologic formation located in Death Valley National Park.
There were also Demons known as Leshys, that had the ability to change their size and looked like walking trees thanks to their rough, bark-like skin. It crunched as my own fist hammered through the chest of the one that had chosen to attack me, this despite its ghostly shell.
But the Leshy was soon replaced by the next Demonic soul taken, this time a Vetala, who were often known in our worlds as being Posession Officers for newly risen or fallen Supernatural life. Those chosen were often charged with being responsible for the ethical and physical safeguarding of new vessels. That whoever the Angel or Demon was assigned to inhabit such, it was their job to ensure that the vessels were taken over humanely.

== Task ==
Count the lines further on that hold "CCCOCC".

== Data ==
/*
Isomers by computed energy, eV (gas phase, no zero-point energy; best shapes found; machine-learned potential, ±0.02 eV)

C=C=CCOCC(=O)OC  0.00
C#CCCOCC(=O)OC  0.04
C#C[C@H]1COC[C@]1(O)OC  0.36
COC1(O)C=C=CCOC1  1.01

C/N=C1/CCCCS1  0.00
CNC1=CCCCS1  0.23
C=CCCC(=S)NC  0.32
CN=C=CCCCS  1.37
C=CSC(C=C)NC  1.47
C[N-]C1=CCCC[SH+]1  2.85

OC(F)(Cl)CCl  0.00
OC(Cl)(Cl)CF  0.39
OCC(F)(Cl)Cl  0.47

CC/C(O)=C(/Cl)C(=N)Cl  0.00
C/N=C(Cl)/C(Cl)=C(\C)O  0.21
C=C(O)/C(Cl)=C\NCCl  0.47
C=C(O)/C(Cl)=C(/Cl)NC  0.77
*/

== Answer ==
1